What is the secret of entrepreneurial success? Why do the destinies of enterprises operating in the same conditions evolve differently: some are growing rapidly and are receiving super profits, others lose their positions and become unprofitable? Every year, the research in the field of business confirms that the success of an enterprise depends mainly on the quality of management. The key to effective management is the competent implementation of its four main functions: planning, organization, motivation, and control. SWOT analysis is one of the most effective methods of strategic planning. Here are the top 10 of its positive features to benefit your company.
Any Areas
Basic SWOT analysis is beneficial since the scope of its use is practically unlimited. This makes it possible to appreciate the state of any business entity, whether it is a large manufacturing enterprise or a small grocery store. In addition, whole branches of the economy and in some cases individuals can be objects of this research (in the last case, personal SWOT analysis is used).
Universal Method
This study is conducted to obtain a detailed description of the state of the business in which it is today and to determine, with the available data, the most effective direction of its development. The need to implement SWOT analysis, as a rule, arises when an enterprise needs to make certain changes, set business priorities, get recommendations for developing a strategy. With its help, it is possible to conduct both an operative assessment of the situation for making the right management decision on a specific issue and a full-scale analysis for the long-term strategic planning of the enterprise as a whole.
The Possibility of a Comprehensive Assessment
A SWOT analysis template allows for estimating the following factors:
- strength is the internal capabilities (skills, potential) or resource that can lead to the formation of competitive advantages;
- weaknesses are activities that an enterprise does not perform very well or resources that are used irrationally
- feasibilities are alternatives that an enterprise can use to achieve strategic goals;
- threats are any processes or phenomena that impede the movement of an enterprise towards achieving its mission and goals.
If you are able to move away from your subjective assessments, carefully look at the parameters of SWOT, evaluating them from outside, alternately acting as a potential or real buyer/client, competitor, or simply an outsider, then you will cope with this task. Special education is not necessary to complete your SWOT.
When analyzing, it is important to remember that an objective assessment of the company's condition will help to extract the most useful information that will make your business more successful. The analysis should be made by a group of people who will be able to submit various ideas and look at the situation objectively.
Information Base
SWOT analysis helps to reveal an impressive information base that will allow you to analyze your past strategy, study the current situation, and develop a strategy for the future.
Identifying Factors
SWOT analysis allows you to identify all factors that affect the activity, and therefore allows you to compile and compare data of completely different types and purposes. Therefore, these matrixes of the SWOT analysis are an indispensable information base for carrying out further, deeper analysis of various factors of influence. SWOT analysis helps to develop an understanding of the circumstances. This method helps to balance its internal strengths and weaknesses with those favorable feasibilities and threats that the organization will face. It helps to determine not only the capabilities but also all the available advantages over competitors.
SWOT analysis allows examining the feasibilities available on the market and weighs its ability to pursue them. Also at the same time, threats that could undermine the firm's position are studied. Strengths and weaknesses are considered from the perspective of buyers, which brings a real basis for decisions about the allocation of resources and helps the company to make the most of its available feasibilities.
The methodology of SWOT-analysis is developed taking into account all identified factors that should necessarily be linked to the developed strategy. Applying the results is beneficial for the amplification of the company, successful sales, and promotion. The methodology is very relevant; today most of the executives of large firms implement similar developments to their strategic planning.

The Ability to Improve Key Success Factors
Before choosing the parameters for analysis, it is necessary to determine the "key competencies" or "key success factors" of the company in the market. These are factors related to technology, production, marketing, finance, which largely determine the success or failure of business in the selected market, the implementation of strategies and the achievement of goals.
Key competencies include the distinctive capabilities of the company, the totality of its skills, processes, and technologies that are currently most attractive to customers and which provide the greatest advantage in a competitive market. For example, for a wholesaler of goods of the lowest price category, these are competitive prices, or rather the price/quality ratio, the provision of deferred payments, the motivation and professionalism of sales personnel, etc. This study allows us to identify key aspects in a new light and improve them in conformity with changing conditions.
Analysis of the External and Internal Ambiance
The factors of the internal ambiance include strengths and weaknesses. That is, they are any characteristics of the future project, which increase the chances of success and give advantages in the market and what the project lacks, but what the competitors have. Strengths, for example, can include super-professional team members, personal connections of the founder with potential customers or the availability of a client base. Weaknesses are, for example, the inability to refine the product because of a few financial resources or the lack of a client base. The factors of the external ambiance include the categories of feasibilities and threats. This is all that affects the project from the outside, gives additional advantages to the business idea or reduces its chances. For example, the growth or decline of the market segment where it is planned to start operating, the favorable economic situation in the country, the increased interest of investors in this segment of the market or, conversely, the crisis and the extinction of attention can be included in this group.
=====
Isomers by computed energy, kcal/mol (electronic energies, gas phase; best shapes found; ±0.5 kcal/mol)

CC1=NC(F)OC1  0.0
CC1COC(F)=N1  2.0
CC(C=O)/N=C/F  13.4
CC(=C\O)/N=C/F  17.9
CC(=C/[O-])/[NH+]=C/F  34.1

* * *

Loss of methanol, calculated barrier and reaction energy (gas phase, electronic energies; products apart; closed-shell steps only; ±0.6 kcal/mol)

barrier, reaction energy in kcal/mol
C=C[C@](C)(Cl)[C@@H](CC)OC | C=CC(C)(Cl)/C=C/C.CO | 70 | 16
C=C[C@H](CN)[C@@](C)(O)OC | C=CC(CN)C(C)=O.CO | 45 | 13
C=CCO/C=C/OC | C#COCC=C.CO | 80 | 37
CNC1(OC)CCN(O)S1 | C/N=C1\CCN(O)S1.CO | 47 | 11
CN(CO)C(C)(C)O | CC(C)=NCO.CO | 104 | 21
C=COCC(=C)OC | C=C=COC=C.CO | 87 | 37
CCCOC(C)(N)OC | CCCOC(C)=N.CO | 59 | 9
COC(C)(P)/C=C(\O)C(C)=O | CC(=O)C(=O)/C=C(/C)P.CO | 34 | 8
CCC(OC)[SiH2]S | C/C=C/[SiH2]S.CO | 64 | 10
COC(O)/C(O)=C(\F)Br | CO.O=C/C(O)=C(\F)Br | 47 | 9
CCC(OC)[SiH2]S | C/C=C\[SiH2]S.CO | 66 | 12
CON(CN)CC(C)C | CC(C)C/N=C/N.CO | 60 | -29
=====
Back to the text.
Answers to the Main Questions
SWOT analysis should provide answers to the following questions.
- Does the company use internal strengths or distinctive advantages in its strategy?
- If your company does not have distinctive advantages, what of its potential strengths can be used in this way?
- What weaknesses require adjustment, based on strategic considerations?
- What are the feasibilities that give the company a real chance of success when using its skills and access to resources?
- What changes in the external ambiance can help/prevent your company/product from achieving its goals?
Author bio: Rosaria Elias, writer and editor Businessays.net. Graduated from the philological faculty with honors, professionally engaged in journalism, writing articles on various topics. Study business on specialized courses and successfully implement knowledge in projects.